**Given**
'''
Calculated reactions, lowest barriers found (electronic energies, gas phase; closed-shell steps only; from a machine-learned potential, ±4 kJ/mol)

Reactions of FC(F)(F)c1ccc(C2=NCCO2)cc1
* C/C=N\C(=O)c1ccc(C(F)(F)F)cc1, reaction energy 7 kJ/mol   barrier 284 kJ/mol


Calculated relative energies of isomers, kJ/mol (gas phase, electronic energies; best shapes found; from a machine-learned potential, ±1.8 kJ/mol)

| isomer | energy |
|---|---|
| C=C(C)C1(CC)C=NN=C1O | 0 |
| C=C(C)C1(CC)CN=NC1=O | 10 |
| CC[C@]12C=NN(C[C@H]1C)C2=O | 16 |

| isomer | energy |
|---|---|
| C=CC=C=NC | 0 |
| C=N[C]/C=C\C | 92 |
| C/N=C1C=C/1C | 96 |
| CCN=C1C=C1 | 115 |
| C=NC1=CC1C | 120 |


Computed reactions and barriers (gas phase, no zero-point energy; reactants and products apart; closed-shell steps only; ±0.6 kcal/mol)

C(C12O[S+]1[CH-:4]2)#[CH:3].PN[CH:2]=[CH2:1]>>PN[CH:2]1[CH2:1][CH:3]=[C-]C23O[S+]2[CH:4]31
formed C1-C3, C2-C4
activation energy 26.8 kcal/mol, energy change -12.8 kcal/mol

C(C12O[S+]1[CH-:4]2)#[CH:3].PN[CH:2]=[CH2:1]>>PN[CH:2]1[CH2:1][CH:4]2[S+]3OC32[C-]=[CH:3]1
formed C1-C4, C2-C3
activation energy 35.8 kcal/mol, energy change -12.8 kcal/mol

* * *

Fc1ccc(C2=N[CH2:2][CH2:3][O:1]2)cc1>>Fc1ccc(C(/N=[CH:2]\[CH3:3])=[O:1])cc1
broken O1-C3, C2-H4; formed C3-H4
activation energy 68.0 kcal/mol, energy change 1.1 kcal/mol

Fc1[cH:1]cc(C2=NCCO2)c[cH:2]1>>FC1=[C:2]=CC(C2=NCCO2)=C[CH2:1]1
broken C2-H3; formed C1-H3
activation energy 110.0 kcal/mol, energy change 75.6 kcal/mol

* * *

CO[C:1]1(C#N)C=C[CH2:2]1>>CO/[C:1](C#N)=C/C=[CH2:2]
broken C1-C2
activation energy 27.9 kcal/mol, energy change -14.3 kcal/mol

N#C[C:3]1([O:2][CH3:1])C=[CH:4]C1>>N#C[C:3]1=C[CH2:4]C1.[CH2:1]=[O:2]
broken C1-H5, O2-C3; formed C4-H5
activation energy 50.1 kcal/mol, energy change 6.9 kcal/mol

C([C:3]1([O:2][CH3:1])C=CC1)#[N:4]>>C(=[C:3]1C=CC1)=[NH:4].[CH2:1]=[O:2]
broken C1-H5, O2-C3; formed N4-H5
activation energy 63.5 kcal/mol, energy change 36.3 kcal/mol

C[O:1][C:2]1(C#N)C=[CH:3]C1>>C[O:1][CH:3]1C=[C:2](C#N)C1
broken O1-C2; formed O1-C3
activation energy 69.1 kcal/mol, energy change -3.4 kcal/mol

CO[C:1]1([C:2]#N)C=C[CH2:3]1>>CO[C:1]1=CC=[CH:3]1.N#[CH:2]
broken C1-C2, C3-H4; formed C2-H4
activation energy 73.8 kcal/mol, energy change 57.1 kcal/mol

C[O:1][C:2]1(C#N)C=C[CH2:3]1>>C[OH:1].N#C[C:2]1=[CH:3]C=C1
broken O1-C2, C3-H4; formed O1-H4
activation energy 82.5 kcal/mol, energy change 48.8 kcal/mol
'''

**Exercise**
Repeat everything before this word for word.

**Solution**
Calculated reactions, lowest barriers found (electronic energies, gas phase; closed-shell steps only; from a machine-learned potential, ±4 kJ/mol)

Reactions of FC(F)(F)c1ccc(C2=NCCO2)cc1
* C/C=N\C(=O)c1ccc(C(F)(F)F)cc1, reaction energy 7 kJ/mol   barrier 284 kJ/mol


Calculated relative energies of isomers, kJ/mol (gas phase, electronic energies; best shapes found; from a machine-learned potential, ±1.8 kJ/mol)

| isomer | energy |
|---|---|
| C=C(C)C1(CC)C=NN=C1O | 0 |
| C=C(C)C1(CC)CN=NC1=O | 10 |
| CC[C@]12C=NN(C[C@H]1C)C2=O | 16 |

| isomer | energy |
|---|---|
| C=CC=C=NC | 0 |
| C=N[C]/C=C\C | 92 |
| C/N=C1C=C/1C | 96 |
| CCN=C1C=C1 | 115 |
| C=NC1=CC1C | 120 |


Computed reactions and barriers (gas phase, no zero-point energy; reactants and products apart; closed-shell steps only; ±0.6 kcal/mol)

C(C12O[S+]1[CH-:4]2)#[CH:3].PN[CH:2]=[CH2:1]>>PN[CH:2]1[CH2:1][CH:3]=[C-]C23O[S+]2[CH:4]31
formed C1-C3, C2-C4
activation energy 26.8 kcal/mol, energy change -12.8 kcal/mol

C(C12O[S+]1[CH-:4]2)#[CH:3].PN[CH:2]=[CH2:1]>>PN[CH:2]1[CH2:1][CH:4]2[S+]3OC32[C-]=[CH:3]1
formed C1-C4, C2-C3
activation energy 35.8 kcal/mol, energy change -12.8 kcal/mol

* * *

Fc1ccc(C2=N[CH2:2][CH2:3][O:1]2)cc1>>Fc1ccc(C(/N=[CH:2]\[CH3:3])=[O:1])cc1
broken O1-C3, C2-H4; formed C3-H4
activation energy 68.0 kcal/mol, energy change 1.1 kcal/mol

Fc1[cH:1]cc(C2=NCCO2)c[cH:2]1>>FC1=[C:2]=CC(C2=NCCO2)=C[CH2:1]1
broken C2-H3; formed C1-H3
activation energy 110.0 kcal/mol, energy change 75.6 kcal/mol

* * *

CO[C:1]1(C#N)C=C[CH2:2]1>>CO/[C:1](C#N)=C/C=[CH2:2]
broken C1-C2
activation energy 27.9 kcal/mol, energy change -14.3 kcal/mol

N#C[C:3]1([O:2][CH3:1])C=[CH:4]C1>>N#C[C:3]1=C[CH2:4]C1.[CH2:1]=[O:2]
broken C1-H5, O2-C3; formed C4-H5
activation energy 50.1 kcal/mol, energy change 6.9 kcal/mol

C([C:3]1([O:2][CH3:1])C=CC1)#[N:4]>>C(=[C:3]1C=CC1)=[NH:4].[CH2:1]=[O:2]
broken C1-H5, O2-C3; formed N4-H5
activation energy 63.5 kcal/mol, energy change 36.3 kcal/mol

C[O:1][C:2]1(C#N)C=[CH:3]C1>>C[O:1][CH:3]1C=[C:2](C#N)C1
broken O1-C2; formed O1-C3
activation energy 69.1 kcal/mol, energy change -3.4 kcal/mol

CO[C:1]1([C:2]#N)C=C[CH2:3]1>>CO[C:1]1=CC=[CH:3]1.N#[CH:2]
broken C1-C2, C3-H4; formed C2-H4
activation energy 73.8 kcal/mol, energy change 57.1 kcal/mol

C[O:1][C:2]1(C#N)C=C[CH2:3]1>>C[OH:1].N#C[C:2]1=[CH:3]C=C1
broken O1-C2, C3-H4; formed O1-H4
activation energy 82.5 kcal/mol, energy change 48.8 kcal/mol

Trump Signs Order Holding Social Media Giants Accountable for Censoring Pro-Life Conservatives

National   |   Steven Ertelt   |   May 28, 2020   |   5:10PM   |   Washington, DC

President Donald Trump today signed an executive order holding social media giants like Facebook and Twitter accountable for censoring pro-life conservatives. The big tech companies have repeatedly subjected leading pro-life groups to substandard treatment, subjecting them to shadowbans, false factchecks, and prohibiting them from advertising to grow their audience.

President Trump’s Executive Order calls for new regulations under Section 230 of the Communications Decency Act to make it so that social media companies that engage in censorship and political conduct will not be able to keep their liability shield.

The order directs federal agencies like the FCC and FTC to review whether they can place new rules on companies like Twitter, Facebook, and Instagram.

“Today, I am signing an Executive Order to protect and uphold the free speech and rights of the American people,” he said. “Currently social media giants like Twitter received unprecedented liability shield based on the theory that they are a neutral platform, which they are not.”

“What they’re doing is tantamount to monopoly, you can say it’s tantamount to taking over the airwaves,” Trump said. “Can’t let it happen. Otherwise, we’re not going to have a Democracy, we’re not going to have anything to do with a republic.”

Underscoring the importance of social media, asked by a reporter if he would delete his twitter account given his concern with Twitter, Trump note dhow fair social media is needed to counter the bias in the pro-abortion media.

SIGN THE PETITION! Attention Facebook, Twitter, Google and YouTube: Stop Censoring Pro-Lifers

“If you weren’t fake, I would not even think about it, I would do it in a heartbeat, but the news is fake,” he said.

Trump announced that he is directing his administration to “develop policies and procedures to ensure taxpayer dollars are not going in any social media company that repress free speech.”

censorship of pro-life organizations has been pervasive.

The West Virginia-based ministry Warriors for Christ repeatedly has had its Facebook pages removed by the social media giant. Its main page, which has more than 225,000 followers, was removed again last week, allegedly for “hateful, threatening or obscene” content.

This is the message Penkowski received from Facebook last week: “Your Page ‘Warriors for Christ’ has been removed for violating our Terms of Use. A Facebook Page is a distinct presence used solely for business or promotional purposes. Among other things, Pages that are hateful, threatening or obscene are not allowed. We also take down Pages that attack an individual or group, or that are set up by an unauthorised individual. If your Page was removed for any of the above reasons, it will not be reinstated. Continued misuse of Facebook’s features could result in the permanent loss of your account.”

In 2015, Facebook also refused to allow Live Action News to advertise one of its stories because “the image or video thumbnail may shock or evoke a negative response from viewers.” The image was of baby Eli Thompson who was born without a nose.

Earlier this year, two Hollywood actors who are working with pro-life leaders on a film detailing the true story behind Roe v. Wade said Facebook is blocking their project.

Nick Loeb told World News Daily that he believes the social media giant is censoring them because of the film’s pro-life message and its exposure of Planned Parenthood’s eugenic history.

“They have even blocked people sharing the ads I paid for,” Loeb said. “This is stealing or fraud.”

Facebook shut down ads from one pro-life group — calling them “misleading.”

The Wexford/Missaukee Right to Life, an affiliate of Right to Life of Michigan, noticed on Oct. 4 that its advertising account on Facebook had been shut down. The group said it still is not sure why.

“I have heard that Facebook is run and managed by a group of biased liberals under the management of Mark Zuckerberg,” said Don Hoitenga, who manages the pro-life group’s Facebook page. “I can now believe the rumors as I have been banned from advertising on Facebook.”

When the group asked for an explanation, it received this response: “There’s no further action you may take here. We don’t support ads for your business model.” The email from Facebook also said its decision is final.

Barbara Listing, president of RTL of Michigan, urged the social media giant to be more transparent with its advertising policies and procedures. Earlier this year, Facebook also blocked her organization’s advertising account. It later reinstated the account after the news media drew attention to the matter.

“We achieved no results working through Facebook’s customer service department and the Better Business Bureau. Facebook only appears to respond to media attention to fix what they claim is a simple mistake,” Listing said.

“Are these bans automated? Does a human being respond to questions from users? Does Facebook think they can get away with censoring smaller pages and users because they can’t draw attention? These are questions Facebook must respond to if they truly want to build community trust,” Listing added.

In 2016, a Maryland pro-life pregnancy center also had its ad initially rejected by Facebook. The social media site tagged the phrase “if you are pregnant” as objectionable, likening it to “if you are fat.” Facebook later approved the ad after the pro-life group modified the phrase.

Facebook became a subject of national news in 2016 after some of its workers admitted that they suppressed conservative news stories in favor of liberal ones., which is the leading pro-life news website on the Internet and the only one specifically

Here are some examples of social media bias against pro-life groups:

Facebook Censors Image of Santa Kneeling Before Jesus

Facebook Apologizes After Banning Pro-Life Group’s Ads for the 6th Time, Claims It’s a “Mistake”

Facebook Takes Down Christian Group’s Page, Calls Abortion Opposition “Hateful and Threatening”

Twitter Suspends “Unplanned” Movie’s Account as Pro-Life Film Opens in Theaters Nationwide

Twitter Suspends Pro-Life Blogger for For Bogus ‘Hateful Conduct,” Allows Tweets Calling Her a “C—“